Will Biden’s moves bring the Saudis closer to Israel?
President Joe Biden’s foreign-policy team has talked a lot about re-emphasizing diplomacy and re-engaging with allies after what they claim was the trashing of old friends during the presidency of Donald Trump. But that doesn’t appear to include America’s two most important allies in the Middle East: Israel and Saudi Arabia.

Jonathan S. Tobin/JNS
The Israelis have been reassured that Biden still regards their security as important and that any disputes between the two countries will be handled behind the scenes, rather than highlighted in an effort to achieve more “daylight” between the two allies, as was the case with the former President Barack Obama. Still, Israelis know that the closeness that existed between them and the Trump administration is a thing of the past.
But that’s a far cry from the unsubtle message about downgrading relations with the Saudis that Washington has been delivering.
The justification for this decision centres on human rights and the brutal nature of the Saudi regime. The report released last month by the Director of National Intelligence about the murder of journalist Jamaal Khashoggi by the Saudis tied the operation directly to Crown Prince Mohammed bin Salman, known as MBS. The killing of Khashoggi in its Istanbul consulate was remarkable primarily for the brazen nature of the crime rather than for revealing anything new about the authoritarian nature of the Saudi government.
The report gives a boost to the chorus of Democratic critics of the U.S.-Saudi relationship who believe that the murder, as well as the brutal war being waged in Yemen, requires Washington to downgrade ties with Riyadh. But even for those who care about human rights and oppose the notion that America should be indifferent to the internal policies of those governments with which it does business, it’s not that simple.
Kicking the Saudis to the curb is inextricably tied to the question of what to do about Iran—a nation that is arguably an even worse human-rights offender and an aggressive Islamist nation that poses a threat to the entire Middle East with or without the nuclear weapons they seek. Just as complicated is the fact that hostility to the Saudis undermines Trump’s main foreign-policy achievement: the Abraham Accords in which a growing number of Gulf states and Muslim countries have been normalizing relations with the State of Israel.
That leaves friends of Jerusalem wondering how a cooler relationship between Washington and Riyadh will impact the push to expand the trend of normalization to the rest of the Arab world. In particular, it’s not clear whether or not the American decision to try and create another rapprochement with Iran will bring the Saudis and other Arab nations closer to Israel or drive them apart.
The optimistic view from an Israeli perspective is to remember that the warm ties between Israel and the Arab states weren’t merely a creation of Trump. It’s fair to say that although the Saudis have been looking for an exit ramp from the no-win confrontation with Israel for the last two decades, Obama’s appeasement of Iran pushed them into Israel’s arms. Faced with the reality that the United States was ignoring their interests and security by empowering and enriching Iran, they naturally turned to the only nation in the region that shared their antipathy to the genocidal terrorist-supporting regime in Tehran.
Biden’s foreign-policy team is not opposed in principle to Arab and Muslim nations deciding to no longer be held hostage to Palestinian intransigence and to recognize that they have mutual security and economic interests with the Jewish state. Yet Biden staffers have little interest in fostering such ties as long as they are based on a common hostility to an Iranian regime with which they want to re-engage.
As was the case in Egypt, where a desire to advance the cause of democracy led Obama to undermine the regime of longtime dictator Hosni Mubarak in 2011—and thus set the stage for a Muslim Brotherhood takeover that was ultimately overthrown by a popular military coup— it’s a mistake to think that the United States has more choices than either an authoritarian regime that his friendly to the West or an Islamist one that is not.
That’s not only true with respect to the internal governance of the Arabian Peninsula but also in terms of the regional balance of power. In damning MBS and recalibrating relations by ending weapons sales to the Saudis and their allies in the United Arab Emirates (the latter nation that was promised advanced jets as part of its decision to solidify ties with Israel and a pledge that Biden has already reneged on), Biden’s advisers may claim to be standing up for human rights. But undermining these American allies merely advances the interests of Iran, a tyrannical theocratic regime with a human-rights record—both in terms of internal oppression and its brutal record of adventurism abroad aiding the barbarous Assad regime in Syria, their murderous Hezbollah terrorist auxiliaries in Lebanon or the ruthless Houthis in Yemen—that is arguably far worse.
What can the Saudis and other Arab states do to protect their interests in the face of America abandoning them?
As some sources told JNS, the breach with the Americans could draw the Saudis and other Arab states closer to Israel. Indeed, a desire to make things right with the Americans might impel Riyadh to break down and recognize Israel itself, rather than persist with the current status in which the two countries are actively allied but do so without formal recognition.
It’s far from clear that’s the most likely outcome.
As much as MBS and the Saudis value their relationship with Israel and regard it now as essential to their security, there is a big difference between them and the other Arab countries. The Saudi royal family sees its legitimacy as rooted in its status as the guardian of Islamic holy places in Mecca and Medina. Recognizing the Jewish state makes sense from a realpolitik perspective, but not from a religious one since such a move would render the Saudis even more vulnerable to attacks from Islamist critics.
There’s also the possibility that Washington won’t merely punish the Saudis but actively pressure them and the other Gulf states to make their peace with Iran. Indeed, muscling them into bowing to American demands may be a much higher priority for the administration than strong-arming Israel into making concessions to a Palestinian Authority that even Washington’s most ardent two-state solution advocates know won’t make peace.
While it’s hard to imagine such a turn of events right now, stranger things have happened in the history of the Middle East.
Downgrading relations with the Saudis might bring them even closer to Israel and further solidify an Israel-Arab alliance against Iran that could be powerful enough to deter Iranian aggression and transcend Washington’s feckless efforts to appease Tehran.
What follows is a data listing that someone left in the text.
+++
Calculated reactions and barriers (electronic energies, gas phase; products apart; ±2 kJ/mol)

reactant: CC/C=[C:3](/[CH2:2][BH2:1])[Cl:4]
product: CCC=[C:3]=[CH2:2].[BH2:1][Cl:4]
bonds: broken B1–C2, C3–Cl4; formed B1–Cl4
barrier: 98 kJ/mol
reaction energy: 42 kJ/mol

reactant: CC/[CH:3]=[C:2](\Cl)C[BH2:1]
product: CC[C@H:3]1[BH:1]C[C@@H:2]1Cl
bonds: broken B1–H4; formed B1–C3, C2–H4
barrier: 140 kJ/mol
reaction energy: -12 kJ/mol

reactant: B[CH2:1]/[C:2](=C/CC)[Cl:3]
product: B[CH:1]=[C:2]=CCC.[ClH:3]
bonds: broken C1–H4, C2–Cl3; formed Cl3–H4
barrier: 244 kJ/mol
reaction energy: 99 kJ/mol


Isomers by computed energy, kcal/mol (electronic energies, gas phase; best shapes found; ±0.5 kcal/mol)

isomer,energy
CC1=C[C@H](N)[C@@H](F)O1,0.0
CC(=O)C/C(N)=C\F,5.2
C=C(C)OC(F)C=N,19.9

isomer,energy
BrC1COCO1,0.0
O=CCOCBr,5.0
OCO/C=C/Br,10.1


[R]C1=CC1 with nitric acid ([3+2] cycloaddition): calculated barriers for 5 substituents R (gas phase, no zero-point energy; relative to separate molecules; lowest routes found; machine-learned potential, ±0.03 eV)

R = propynyl: CC#CC1=CC1.O=[N+]([O-])O → CC#C[C@]12C[C@H]1ON(O)O2

R,barrier / eV,reaction energy / eV
propargyl,0.91,-1.34
aminomethyl,0.92,-1.38
H,0.95,-1.28
carbamoyl,1.01,-1.46
propynyl,1.16,-1.07
+++
Back to the text.
But if the Biden administration, despite its claims of support for the Abraham Accords, decides that it wants to actively trash them so as to assist its agenda of making nice with Iran or try to bring the dead-in-the-water peace process with the Palestinians back to life, it’s not inconceivable that they could wind up sabotaging the greatest advance towards Middle East peace in decades.
Seen from that perspective, Biden’s swipe at the Saudis isn’t so much a blow struck for human rights as possibly a devastating defeat for the cause of genuine peace between Jews and Arabs.
Jonathan S. Tobin is editor in chief of JNS—Jewish News Syndicate. Follow him on Twitter at: @jonathans_tobin.